I never expected to meet a Japanese superhero. We were both at the Tsutenkaku, a famous tower in Osaka, though our goals were completely separate. I was there to learn more about the life of an idol otaku by watching a show by Hamburgirl-Z, a local idol group. The superhero was there to shake hands and meet his fans. Between shows, they stood together so I could snap a picture.

As I watched our blue suited hero interact with fans and pose for pictures, it dawned on me. I had seen him before. It was in a YouTube video that I came across while doing research for another Tofugu article. Trust me, you'll want to watch this.

Calculated reactions, lowest barriers found (gas phase, electronic energies; reactants and products apart; machine-learned potential)

Start: CP(C)C=[N+]=[N-].c1ccoc1

| product | barrier (kJ/mol) | reaction energy (kJ/mol) |
|---|---|---|
| CP(C)[C@H]1N=N[C@H]2C=CO[C@@H]12 | 98 ± 3 | -72 ± 3 |
| CP(C)/C=N/N1[C@H]2C=CO[C@H]21 | 154 ± 3 | 65 ± 3 |
| CP(C)#C/N=N/C1C=COC1 | 186 ± 3 | 65 ± 3 |
| CP(C)/C=N/N=C\C=C/C=O | 214 ± 9 | -14 ± 3 |
| CP(C)/C=N/Nc1ccco1 | 276 ± 3 | -57 ± 3 |

* * *

Start: NC1=[N+](Br)[C-](F)C1Cl

| product | barrier (kJ/mol) | reaction energy (kJ/mol) |
|---|---|---|
| N[C]C(Cl)/C(F)=N/Br | 49 ± 2 | -109 ± 3 |
| N/C(=C\Cl)N(Br)[C]F | 70 ± 3 | -91 ± 3 |

* * *

Start: C/C(O)=C(/CC=O)NO

| product | barrier (kJ/mol) | reaction energy (kJ/mol) |
|---|---|---|
| CC(=O)[C@]1(NO)C[C@@H]1O | 76 ± 3 | 23 ± 3 |
| C=C(O)C(=N)CC=O.O | 168 ± 3 | -119 ± 3 |
| CC1=C(NO)CC(O)O1 | 169 ± 3 | -20 ± 3 |
| C[C@]1(O)/C(=N\O)C[C@@H]1O | 202 ± 3 | 6 ± 3 |
| C=C(NO)C(C)=O.C=O | 266 ± 3 | 74 ± 3 |
| CC1(O)OCC/C1=N/O | 280 ± 9 | -63 ± 3 |
| CC(=O)/C(CCO)=N/O | 287 ± 9 | -65 ± 3 |

* * *

Start: O=C1CCC2=C1C(F)N2

| product | barrier (kJ/mol) | reaction energy (kJ/mol) |
|---|---|---|
| N=C1CCC(=O)/C1=C\F | 122 ± 3 | -102 ± 3 |
| N=C1CCC(=O)/C1=C/F | 129 ± 3 | -105 ± 3 |
| OC1=C2C(=[NH+][C-]2F)CC1 | 304 ± 3 | 219 ± 3 |
| O=C1C[C@H]2[C@@H]3N[C@@H](F)[C@]123 | 308 ± 9 | 88 ± 3 |
| OC1=C2C(=NC2F)CC1 | 337 ± 3 | 43 ± 3 |
| O=C1CC[C@H]2N3[C@@H](F)[C@]123 | 348 ± 9 | 39 ± 3 |


Isomers, calculated energies in kJ/mol (gas phase, no zero-point energy; best shapes found; machine-learned potential)

C1CC[C@@H]2PNCN[C@H]2C1  0
C=N[C@H]1CCCC[C@@H]1PN  51 ± 3
CCCCC1C=PNCN1  71 ± 3
C=NP[C@H]1CCCC[C@@H]1N  72 ± 3
CCCCC1C=NCNP1  80 ± 3
P=NCNC1CCCCC1  113 ± 3
[CH-]1CCC[C@@H]2PNC[NH2+][C@@H]12  320 ± 3

---

C=CC(=C=CF)C(=C)N  0
C/C=C(\C#CF)C(C)=N  20 ± 3
C=C(N)/C(C#CF)=C/C  39 ± 3

---

CC(=O)C(=S)C=O  0
O=C1CC(O)=C1S  4 ± 2
C=C(O)C(=S)C=O  8 ± 2
O=C1CC(O)C1=S  48 ± 2
O=CCC(O)=C=S  68 ± 2

---

CCC(=C=C=O)OC  0
COC1(C=C=O)CC1  41 ± 2
OC1COC2=C1CC2  63 ± 2
COC1(C#CO)CC1  173 ± 2

As one YouTube commenter so aptly said: "This is officially so bad that it's good."
Between shows, I walked up to the Rapi:tldier and gave him my business card. I told him I might write about today's event. We chatted a little bit, and I promised to show them the article when I was done. That night, after I arrived home, I opened up my laptop. Waiting for me was an email from the Rapi:tldier team, saying they were looking forward to the article. I replied to ask if it would be possible to conduct an interview with the Rapi:tldier himself. "Of course!" they replied almost immediately. We scheduled a time for the meeting and I began my pre-interview research.
First, the basics.
The Rapi:tldier is a ranger-esque super hero modeled after the Rapi:t Train Line in Osaka, which runs between the Kansai International Airport and Namba Station in Osaka Japan. Apparently, "Rapi:t" comes from the German word for "rapid." It looks like this.

That retro-style design won Wakabayashi Hiroyuki the Blue Ribbon Prize in 1995. If you are in the Kansai International Airport (or need to go there) you can reserve yourself a ticket and ride it.
Our superhero friend, the Rapi:tldier, is based off this train. I'll let him explain his design in more detail when I talk to him, but I think you can see the similarities, especially in the helmet.

I read up on the infamous video as well.
When the film was in its planning stages, there was a shared vision regarding the quality of it. It was intended to be great. But after its release, the video became famous for the opposite reason.
The Nankai Electric Railway employees wrote the screenplays, did the acting, shooting, made the props and wardrobe, and created all the computer graphics. None of them had made movies or acted before and their budget was small. Despite their hard work, they weren't able to make the video they originally envisioned. Still, the spirit with which it was created is felt from start to finish. That's why it's no surprise when the Rapi:tldier team expressed to me:
"While our video quality is low, our hearts and spirits will never be beaten by anyone. We are really passionate."
And, they brought that passion to the interview as well.
It was two weeks after the Tsutenkaku Tower event, where I originally met Rapi:tldier. I was told I should come to the Nankai Electric Railway headquarters for the interview. I gave my name at the front desk, and the receptionist gave me a floor and office number where Rapi:tldier waited. Faced with such formality, I expected the person waiting for me would be dressed in suit and tie.
But, upon entering the meeting room (which was amusingly labeled "The Osaka Secret Police Office") I saw Rapi:tldier in full costume. He had come to the interview wearing his complete ranger suit. He was sitting next to the supervisor of the Rapi:tldier team. I made sure to snap some evidence that I was actually about to interview the Rapi:tldier himself!

It felt like my smile was attempting to leap off my face when we did our introductions. I was so surprised, and a little giddy, that Rapi:tldier had chosen to wear his suit.
After our konnichiwas were complete, we sat down at the table. In a Japanese-style meeting, the seat of honor is the seat closest to the alcove, called the toko-no-ma 床の間, while the less desirable seats are those closest to the entrance. This custom still remains in Japan, especially in business, and customers usually sit down in the seat furthest from the door. Thus, following the formalities, Rapi:tldier encouraged me to take the seat of honor. What a gentleman!
It was at this point when I recognized that I had been granted something special, and I knew this was going to be an interesting experience. Making sure they were aware of my appreciation I said, "Thank you so much for this interview opportunity today." Then I quickly added, "and also thank you for safe-guarding Oasaka for all the tourists." Rapi:tldier's facial expression was indistinguishable behind his mask, but to me it seemed like he smiled a bit.
"So, could you tell me your story? How Rapi:tldier was created?" I asked.
Rapi:tlder looked at his supervisor and calmly nodded. At first I thought this was for permission to speak, but it was the other way around. The supervisor turned to me and explained in Rapi:tldier's stead.
"At the end of last year, the evil goblin Gokibler arrived in Osaka to conquer the world using this city as his central hub. Thus, the Osaka Secret Police (a.k.a. the Nankai Electric Railway) developed a cyborg soldier, Rapi:tldier, to defeat the goblin. Our team started making Rapi:tldier in November 2014. It took us three months and he was finally unveiled on February 16, 2015."
Rapi:tldier the Japanese superhero with Rapi:t his trusty train friend "It only took three months?" I wasn't sure if they were referring to how long it took to design the character, or if they were still telling the story of a cyborg's creation.
"Yeah, and at that time we, the members of the project team, were so incredibly busy," the boss replied. "We even had to get permission for his look from the Rapi:t design team."
Seems like he was talking about designing the character.
"As you can see, he is the representative hero of our train Rapi:t. The pattern of his cape is the same as those on the Rapi:t seats. The design of his belt is the same as the necktie of Nankai Electric Railway staff. The buckle bears the company logo. And his face resembles the train engine itself. However, we don't own the rights to the appearance of the train. The original designer does, so we needed his permission."
"How did you come to design your hero the way that you did?" I asked.
"Actually, Rapi:tldier was originally given a mouth. The Rapi:t train is dark blue and, to us, that seemed like a color more suited for a villain. So I wanted to add a smiling mouth to make him appear friendly. But unfortunately that idea was not accepted by the designer and we had to remove it. It wasn't as big of a problem as I had originally felt it to be because Rapi:tldier wound up being cool looking anyway. In a way it's good," he said while tapping Rapi:tldier on the back, "…because at least now he doesn't have to worry about eating food. You see, all of his energy comes from batteries." He looked kind of proud about this fact. I considered taking bacon out of my purse and eating it in front of the Rapi:tldier to see if he'd take his helmet off out of hunger but decided against it.

Although Rapi:tldier doesn't have a mouth, he is still able to speak. In the video, you'll hear him confirm orders by saying, "Roger." He also talked to me in the interview, of course.
When I asked what kind of things Rapi:tldier actually does, Rapi:tldier quickly chimed in. "I protect the security of Osaka and keep it peaceful so that tourists can travel around Osaka without any worries!" he said, striking a heroic pose.
The Rapi:tldier team belongs to the Tourism Department of Nankai Electric Railway, so he was created for the benefit of tourists that come to Osaka. He even appears at tourism events in countries other than Japan. Rapi:tldier told me that's why he learned English, as well as greetings in other languages for when he goes to non-English speaking countries.
When not touring the world, Rapi:tldier patrols Osaka and also introduces great sightseeing spots to people in need. If there's an incident, he takes the Rapi:t train to get there and he never forgets to buy a ticket either, as seen in the video. You'd think that his superhero status would come with some perks.
"So you are like a PR officer for tourism, then?" I suggested.
Rapi:tldier nodded his head in approval. But he also thought it was important to clarify that his main priority is to keep Osaka's peace and protect it from the evil goblin. Another heroic pose, this one from a sitting position.
"And you have allies that assist you in your efforts to maintain the peace?" I added. "I saw them patrolling alongside you in the video. Could you tell us about them, too?"

Rapi:tldier slowly raised his hand in the air, "Sure," he said with force before snapping his fingers twice in the direction of his supervisor. The supervisor opened a pamphlet he had been holding. "Here are all the characters in the video," he stated while showing me this image:

He continued, "Actually, all the actors and actresses in the video work in this very building. We couldn't get enough people to take part, so some people played multiple roles, some of which aren't seen in this picture.
"Doctor H is another supervisor at Nankai. Pole M was named after her hobby in real life, pole dancing. She is actually an amateur pole dancing champion. Sometimes there are personnel changes at the company and, sadly, Idol 'Yumi' is no longer on our team."
I offered my sympathies by saying, "That's too bad. She seemed to be an important person in the story."
He nodded, shrugged his shoulders and said, "Well, there's not much we can do about it now. Like Snoopy once said, 'You play with the cards you're dealt,' right? From that point on, we put forth all of our effort."
I didn't expect a Peanuts quote.
"When a door closes, a window is opened. If someone leaves, someone new will come. There are new characters in the second video and they might appear more in the new videos, so please watch for them."
"I look forward to it!" I excitedly replied. And I wasn't being sarcastic. I was really moved by their passion for their films, but I wanted to learn more about the people themselves. "You said you'd put forth all your effort, but what is it that Rapi:tldier actually does out there?" I asked.
Again Rapi:tldier took it upon himself to answer. "First, I exercise everyday to keep myself healthy."

"Oh, you mean that exercise?" I said knowingly. At the Tsutenkaku Tower event, I saw Rapi:tlider do an exercise called "Nankai Taisou."
"That's right," he replied with gusto. "I love Osaka, but my health is the most important thing for me if I want to keep guarding its people."
He said all this with a seriousness that we couldn't help but find funny. We all had a good laugh.
"All kidding aside," the supervisor said, "Rapi:tldier does work out and sometimes we post the pictures on Facebook. We want to tell children that Rapi:tldier is strong not only because he's a cyborg, but also because he puts in a lot of effort to better himself. After all, we are just ordinary workers and can't do somersaults or other cool tricks. But if we exercise and work hard, we'll be able to do them in the future."
"Very good. So you also try to convey a positive message to children. What about special powers or abilities? Does he have something like that?"
Rapi:tldier piped up again, "I'm good at sword fighting with my electric sword. I do shinken-shiraha-dori 真剣白刃取り too," he said while waving his lightning bolt sword around. "I also have a 'wheel cutter' which I throw like a shurkien. On top of that, in the video you'll see me doing a lot of pro-wrestling moves against Gokibler's henchmen."

"So, you are training hard to become a better hero, but are there other heroes you try to emulate, or do you have rivals that you compete with?" I asked.
The supervisor fielded the question this time. "We went to the Robot restaurant in Tokyo to study. But we wanted Rapi:tldier to be unique, to be the one and only hero of his kind. So we intentionally avoided emulating other heroes.
"One rival, perhaps,is Inunakin from Izumisano Osaka. He was created by the manga artist behind Kinniku-man, Mr. Yudetamago. We happen to be good friends with him. We meet at events from time to time and we learn from each other so we can progress.
"A really big rival, however, is Kumamon. As you probably know, there are so many mascot characters called 'yurukyara' in Japan. Nankai Electric Railway actually has its own mascot character named Rapi:t-kun, but it was difficult for him to stand out among all the other mascot stars out there.
"Most yurukyara are really cute, so we wanted to steer clear of that when creating Rapi:tldier. In that sense, the true rivals of Rapi:tldier are those yurukyara, and so our truest rival is the king of yurukyara – Kumamon!"
I felt my face flash a smirk as I briefly imagined a massive fight between all the mascots of Japan. Would it be every mascot for themselves, or would they band together to form sides? I wondered who would be chosen as the generals…

Kumamon is such a cute mascot. With Rapi:tldier being a cool, fighting hero, it sounds like a mismatched rivalry. I shook my head out of the bizarre day dream and got back on track.
"Are there any stories you've never told anyone?" I asked.
The supervisor nodded. "Well, this part is not a secret, but Nankai Electric company used to own a baseball team, called The Nankai Hawks. They are the Softbank Hawks now, but there are still old fans of that team and Rapi:tldier is one of them. Every once in a while, The Softbank Hawks pay homage to the former team by playing a game in the old Nankai Hawks uniforms. We are hoping to one day throw the opening pitch at one of those games."
He leaned forward with a small smirk. "Now this is the secret part: we secretly put the Nankai Hawks logo on the back of the Rapi:tldier helmet." The supervisor seemed pleased to finally confide in someone.

"An opening pitch," I exclaimed, "would be fantastic, wouldn't it? Tofugu loves baseball and I bet that my boss and coworkers would love the story! What about stories related to the actual filming of the video? Anything worth mentioning there?" I asked.
"Well, the first video was actually shot during the winter," the supervisor began. "But the story was meant to take place in the summer. In one of the scenes, we're all shown eating soft serve ice cream, but it was so incredibly cold that day. You'd never imagine eating ice cream to be a form of torture," he joked.
"On the other hand, being inside the Rapi:tldier costume can actually get really hot, especially when we are shooting a running scene. The helmet's visor fogs up when eating ramen, so he could barely see in front of himself. He had to rely on his instincts to avoid running into Osakans while shooting those scenes," he said with a hearty laugh.
"What else…?" he pondered. "Oh, at the end of the first show, there is an epic fight scene. One of Gokibler's underlings is actually 'Pole M.' Remember, I mentioned earlier that she is an amateur champion in pole dancing? So I thought she would have excellent reflexes and would be perfect for the 'ippon-seoi' (a one-arm grab, over the shoulder throw) stunt. She hit her knee really badly on the ground and got a really nasty looking bruise. God, I felt so bad. Poor Pole M. She's fine now though," he said with a disapproving shake of his head. It was evident he cared for his coworkers.
I cringed and clenched my jaw. "Ouch! That sounds so painful!"

Finally I got to the question I'd been dying to ask. I was ready to find out what all this Rapi:tldier business was about.
"Now that we've all learned about Rapi:tldier, his birth and his secrets, I have to ask, what is your ultimate goal?" I questioned.
The supervisor leaned forward placing his elbows on the desk and said, "The goal is to conquer the world."
Even Rapi:tldier himself was taken by surprise, "What? Conquer the world?" the blue hero asked.
In that moment I could see Rapi:tldier's internal programming struggling to quantify this statement. I almost expected him to say "does not compute" and blow a circuit. But what is a cyborg to do when he realizes that his supervisor is actually the enemy?
The supervisor quickly snickered, "Nah. Just kidding. Our goal is to make people want to ride Rapi:t. Right now, the train is just a way of getting around. But we want the train itself to become the reason why people ride it."

It's a good idea, I thought to myself. "So you want to make the train one of the attractions that people make a point of seeing when they go sightseeing?" I asked.
"That's right. Like Rapi:tldier himself, the train Rapi:t is also really unique. It's filled with things that represent the spirit and culture of Osaka. For example, the design of the seats are all leopard skin pattern because Osakan oba-chans (middle aged women) tend to wear animal patterned shirts for some reason. There are also vending machines inside and spaces for wheelchairs," he added.

"We also have overhead compartments for storing luggage, like airplanes do," the supervisor continued. "And all 252 seats on the train are reserved, so you can travel really comfortably. If you want more luxury, there are super seats available for an extra fee," he mentioned.
"That's cool," I remarked. I told him that I flew in to Kansai airport because Air Canada started a new flight to Vancouver. But I didn't use the Rapi:t because my parents came to pick me up. I wish I could have.
"Well, you still could," he stated happily. "Like I said, that's our goal. We want people to ride on Rapi:t for the joy of it, and not to just use it as a way to get around."

I still haven't tried Rapi:t and I feel bad. But I'll definitely try it the next time I go to Japan.
As for the details of Rapi:t's awesomeness, please check out this site and Rapi:tldier will guide you. And Nankai Electric Railway is really welcoming to foreign tourists. They installed a prayer room for people from the Islamic community who visit the station. It's the first one among all the stations run by Osaka's railway companies.
Rapi:tldier Loves Tofugu Readers

"Thank you so much for the interview," I remarked.
They both stood up and said, "You are very welcome," at the same time.
"Before we leave…," I pushed, "I have a final question: do you have a message for the Tofugu readers?"
Rapi:tdlier beamed through his mask, "I'm going to work hard, so please root for me! I want to be a world renowned hero."
His supervisor went next saying, "We have a Facebook page called 'Rapi:tldier Mania.' We use it to interact with fans. So, please, check it out, like it, and post whatever you think about Rapi:t, Rapi:tldier, or Osaka.
"Also, there are hidden jokes in the Rapi:tldier videos. For example, if you look at the amounts listed as the rewards on all of the wanted posters, they are so cheap, except for one. There are a lot of boke ぼけ in the Rapi:tldier series and I want you to find them and post them on our Facebook page as 'tsukkomi.'"
For those who don't know, "boke" and "tsukkomi" are a Japanese comedy terms. "Boke" refers to jokes or a funny person who makes jokes. "Tsukkomi" refers to the person who reacts to boke jokes. It's very similar to the "straight man/funny man" concept in Western comedy tradition.
"Okay, great!" I said. "That sounds like fun! Thank you so much for today!" I concluded.
Rapi:tldier and the supervisor escorted me to the elevator. As the doors were closing, they both bowed and wished me a fond farewell, a politeness I'm sure people will experience if they ride on Rapi:t. Thanks for a keeping a watchful eye on Osaka for us, gentlemen.